Diabetic retinopathy: what you should know about diabetic retinopathy
Written by:Diabetic eye diseases are a group of conditions that can affect the quality of vision for patients with diabetes. Esteemed London-based ophthalmologist, Professor Adnan Tufail explains in detail how diabetes can affect vision. He reveals the importance of recognising the symptoms of diabetic retinopathy early to prevent complete loss of vision and discusses how to manage the condition with the help of medical advancements over the past few decades.
What is diabetic retinopathy?
Diabetic retinopathy is a disorder that affects patients who have diabetes. Over time, diabetes damages the little blood vessels that look after the light-sensitive layer at the back of the eye called the retina. The damage to these blood vessels can either make them shut down or make the blood vessel wall leaky, and either way that can affect vision. If we pick up these changes promptly, we can treat them and prevent visual loss.
What are the stages of diabetic retinopathy?
In most cases, before patients develop visual loss, we can notice changes in the retina before a visual loss occurs. These could be changes in the calibre of the large blood vessels, haemorrhages, or little dilated capillaries. In most, but not all patients, this is a slow progressive change and by looking at the back of the eye either with a digital camera or by clinical examination we can pick up these changes and treat them appropriately to prevent visual loss.
When we look at the eye, we can grade the severity of retinopathy. This will help us determine how frequently we should see you. It also helps us interact with your diabetologist or your GP, to improve diabetic control which will also prevent the progression of retinopathy.
Can it lead to blindness?
Untreated diabetic retinopathy, in the minority of diabetics, can cause severe visual loss. However, since the advent of effective treatments over 30 years ago it is unusual now to be blind from diabetes with regular screening and prompt treatment. This treatment initially was done with laser, and more recently supplemented with various medicines we put in the eye that can limit blood vessel growth called anti-VEGF injections. Diagnosing the disease before a visual loss occurs can prevent blindness. That’s why it’s important to see a retina specialist regularly if one has diabetes.
Is there a cure for diabetic retinopathy?
Unfortunately, once you're diabetic, it can’t be cured completely. It can, however, be controlled. No matter how well you control your diabetes, there is always the risk of progression, but the better you control your blood pressure and renal function, the lower the risk is. If your diabetes is reversed, meaning you have your Type 2 Diabetes under complete control and you become normal glycaemic, or if you’re Type 1 and you’ve had a transplant, progression will be limited after that.
What are the available treatment options?
Our approach to treatment depends on how diabetes affects your eyes; it will cause what's called diabetic retinopathy, diabetic maculopathy, and earlier onset cataracts. In the case of diabetic retinopathy, diabetes damages blood vessels in the peripheral retina reducing the blood supply and oxygen to the eye over time and causing the growth of abnormal blood vessels into the cavity of the eye, which can leak and bleed. Prompt treatment with laser and/or injections of a drug that stops blood vessels leaking, called anti-VEGF, can massively reduce the risk of visual impairment. For diabetic maculopathy, the mainstay of treatment is the anti-VEGF injections, but occasionally laser or corticosteroid implants are used. Lastly, diabetics are more prone to earlier cataracts and although standard cataract operations are highly successful, it's very important in diabetics that your maculopathy and retinopathy are appropriately controlled before cataract surgery, as these may rapidly worsen if uncontrolled before cataract surgery.
If you fear that you may be experiencing diabetic retinopathy, or to discuss any other eye issues you are having, you can book a consultation by visiting Professor Adnan Tufail directly from his Top Doctors profile.

Keep only the lines further on with "CH2".

=====
Calculated reactions and barriers (gas phase, electronic energies; relative to separate molecules; machine-learned potential, ±3 kJ/mol)

COCC[C:1](O)=[O:2].C[BH:3]C>>COCC[CH:1](O)[O:2][B:3](C)C
broken B3-H4; formed C1-H4, O2-B3
Ea = 24 kJ/mol; reaction energy -154 kJ/mol

CB[CH3:3].COCC[C:1](O)=[O:2]>>CB[CH2:3][C:1](O)(CCOC)[OH:2]
broken C3-H4; formed C1-C3, O2-H4
Ea = 289 kJ/mol; reaction energy +13 kJ/mol


Computed reactions and barriers (electronic energies, gas phase; reactants and products apart; closed-shell steps only; ±3 kJ/mol)

CNC.COCC[CH2:1][OH:2] → CNC.COCC[CH:1]=[O:2].[H:3][H:4] (loss of hydrogen): broken C1-H3, O2-H4; formed H3-H4; Ea = 234 kJ/mol, ΔE = 103 kJ/mol

COCC[C:1](C)=[O:2].C[NH:3]C → COCC[C:1](C)([OH:2])[N:3](C)C (addition): broken N3-H4; formed C1-N3, O2-H4; Ea = 129 kJ/mol, ΔE = -48 kJ/mol

CC(=O)CC[O:2][CH3:1].C[NH:3]C → CC(=O)CC[OH:2].C[N:3](C)[CH3:1] (exchange): broken C1-O2, N3-H4; formed C1-N3, O2-H4; Ea = 301 kJ/mol, ΔE = -34 kJ/mol

C[NH:3]C.C[O:1][CH3:2] → C[N:3](C)[CH3:2].C[OH:1] (exchange): broken O1-C2, N3-H4; formed O1-H4, C2-N3; Ea = 294 kJ/mol, ΔE = -24 kJ/mol

CN[CH3:4].[CH3:1][O:2][CH3:3] → CN[CH3:4].[CH4:1].[O:2]=[CH2:3] (loss of methane): broken C1-O2, C3-H5, C4-H6; formed C1-H6, H5-C4; Ea = 398 kJ/mol, ΔE = 16 kJ/mol

COC[C:1](C)=[CH2:2].C[NH:3]C → COC[C:1](C)([CH3:2])[N:3](C)C (addition): broken N3-H4; formed C1-N3, C2-H4; Ea = 196 kJ/mol, ΔE = -75 kJ/mol

COC[C:1](C)=[CH2:2].C[NH:3][CH3:4] → COC[C:1](C)([CH2:2][NH:3]C)[CH3:4] (two become one): broken N3-C4; formed C1-C4, C2-N3; Ea = 328 kJ/mol, ΔE = -108 kJ/mol

CN[CH3:3].COC[C:1](C)=[CH2:2] → CN[CH2:3][CH2:2][CH:1](C)COC (addition): broken C3-H4; formed C1-H4, C2-C3; Ea = 386 kJ/mol, ΔE = -93 kJ/mol


Computed reactions, easiest found (gas phase, electronic energies; reactants and products apart; closed-shell steps only)

# CCOC.CN(C)C

| product | reaction energy (kcal/mol) | barrier (kcal/mol) |
|---|---|---|
| CCCN(C)C.CO | -7.1 ± 0.6 | 97.7 ± 2.1 |

# CN(C)C.COCC(=O)O

| product | reaction energy (kcal/mol) | barrier (kcal/mol) |
|---|---|---|
| COCC(O)(O)CN(C)C | -4.8 ± 0.7 | 82.2 ± 0.7 |
| COCC(=O)CN(C)C.O | 9.2 ± 0.7 | 82.4 ± 0.7 |
| CO.COCC(=O)N(C)C | 4.6 ± 0.7 | 89.5 ± 0.7 |

# COCOC(C)=O.CP(C)C

| product | reaction energy (kcal/mol) | barrier (kcal/mol) |
|---|---|---|
| CC(=O)OCO.CCP(C)C | -12.2 ± 0.8 | 99.9 ± 0.8 |

# COCSC.CP(C)C

| product | reaction energy (kcal/mol) | barrier (kcal/mol) |
|---|---|---|
| COCCP(C)C.CS | 1.5 ± 0.6 | 88.8 ± 0.6 |
| CCP(C)C.CSCO | -8.8 ± 0.6 | 99.3 ± 2.1 |

# COCP(C)C.CP(C)C

| product | reaction energy (kcal/mol) | barrier (kcal/mol) |
|---|---|---|
| CCP(C)C.CP(C)CO | -7.9 ± 0.7 | 95.4 ± 0.7 |

# COCCOC.CP(C)C

| product | reaction energy (kcal/mol) | barrier (kcal/mol) |
|---|---|---|
| C.COCC(OC)P(C)C | -2.1 ± 0.7 | 105.6 ± 0.7 |
| C.COCCOCP(C)C | 0.1 ± 0.7 | 107.9 ± 0.7 |
| CC.COCCOP(C)C | -19.1 ± 0.7 | 123.9 ± 0.7 |

# COC.CP(C)C

| product | reaction energy (kcal/mol) | barrier (kcal/mol) |
|---|---|---|
| CCP(C)C.CO | -8.2 ± 0.5 | 96.5 ± 0.5 |
| C.COCP(C)C | -2.2 ± 0.5 | 103.5 ± 2.1 |

# C=CCOC.CP(C)C

| product | reaction energy (kcal/mol) | barrier (kcal/mol) |
|---|---|---|
| C.C=CC(OC)P(C)C | -2.3 ± 0.6 | 101.4 ± 0.7 |
=====

CB[CH3:3].COCC[C:1](O)=[O:2]>>CB[CH2:3][C:1](O)(CCOC)[OH:2]
CNC.COCC[CH2:1][OH:2] → CNC.COCC[CH:1]=[O:2].[H:3][H:4] (loss of hydrogen): broken C1-H3, O2-H4; formed H3-H4; Ea = 234 kJ/mol, ΔE = 103 kJ/mol
CN[CH3:4].[CH3:1][O:2][CH3:3] → CN[CH3:4].[CH4:1].[O:2]=[CH2:3] (loss of methane): broken C1-O2, C3-H5, C4-H6; formed C1-H6, H5-C4; Ea = 398 kJ/mol, ΔE = 16 kJ/mol
COC[C:1](C)=[CH2:2].C[NH:3]C → COC[C:1](C)([CH3:2])[N:3](C)C (addition): broken N3-H4; formed C1-N3, C2-H4; Ea = 196 kJ/mol, ΔE = -75 kJ/mol
COC[C:1](C)=[CH2:2].C[NH:3][CH3:4] → COC[C:1](C)([CH2:2][NH:3]C)[CH3:4] (two become one): broken N3-C4; formed C1-C4, C2-N3; Ea = 328 kJ/mol, ΔE = -108 kJ/mol
CN[CH3:3].COC[C:1](C)=[CH2:2] → CN[CH2:3][CH2:2][CH:1](C)COC (addition): broken C3-H4; formed C1-H4, C2-C3; Ea = 386 kJ/mol, ΔE = -93 kJ/mol